**Data**
+++
Computed reactions, easiest found (gas phase, electronic energies; reactants and products apart; from a machine-learned potential)

Start: CCO/C=C/S.CN1SC1=O

| product | barrier (eV) | reaction energy (eV) | kind |
|---|---|---|---|
| CCO[C@@H]1[C@@H](S)OC(=S)N1C | 0.94 ± 0.09 | -2.54 ± 0.03 |  |
| CCO[C@@H](C=S)[C@@]1(O)SN1C | 1.12 ± 0.03 | -0.57 ± 0.03 | addition |
| CCO[C@@H](C=S)O[C@H]1SN1C | 1.45 ± 0.04 | -0.21 ± 0.03 | addition |

Start: SC1CC(S)(S)CO1

| product | barrier (eV) | reaction energy (eV) | kind |
|---|---|---|---|
| OCC(S)(S)CC=S | 1.69 ± 0.02 | +0.41 ± 0.02 |  |
| S.S=C1COC(S)C1 | 1.97 ± 0.02 | +0.75 ± 0.02 | loss of hydrogen sulfide |
| S.SC1(S)C=COC1 | 2.57 ± 0.02 | +0.88 ± 0.02 | loss of hydrogen sulfide |
| S.SC1=CC(S)OC1 | 2.94 ± 0.09 | +0.78 ± 0.03 | loss of hydrogen sulfide |
| CC(S)(S)COC=S | 3.34 ± 0.02 | +0.17 ± 0.03 |  |

Start: C/C(=C\O)CS.CCC1=C(S)C1

| product | barrier (eV) | reaction energy (eV) | kind |
|---|---|---|---|
| C=C(CS)[C@@H](O)[C@]1(S)C[C@H]1CC | 1.26 ± 0.04 | -1.82 ± 0.04 | addition |

Start: C=C1NC1(CC)CCN

| product | barrier (eV) | reaction energy (eV) | kind |
|---|---|---|---|
| CCC1(CCN)CC1=N | 1.69 ± 0.09 | -0.14 ± 0.03 | [1,3] shift of a group |
| C=C=NC(CC)CCN | 2.46 ± 0.03 | -0.49 ± 0.03 |  |
| C=C/N=C(\CC)CCN | 3.10 ± 0.03 | -0.86 ± 0.03 |  |
| C/C=C(\CCN)C(C)=N | 3.33 ± 0.03 | -1.22 ± 0.03 |  |
| C#CC(N)(CC)CCN | 3.71 ± 0.03 | -0.16 ± 0.03 |  |

Start: C[C@@H]1[SiH2][C@@H]1F.[OH+]=C1[BH-]2OC21

| product | barrier (eV) | reaction energy (eV) | kind |
|---|---|---|---|
| CC(CF)[SiH2]/[O+]=C1\[BH-]2OC21 | 0.91 ± 0.03 | -3.02 ± 0.03 |  |
| C[C@H]1[C@@H](F)[Si@H]1/[O+]=C1/[BH-]2OC21.[H][H] | 1.59 ± 0.03 | -0.65 ± 0.03 |  |

Start: CSSC(C)=S.S=c1cn[nH]o1

| product | barrier (eV) | reaction energy (eV) | kind |
|---|---|---|---|
| C=C(SSC)SSC1C=NNO1 | 1.41 ± 0.04 | +0.04 ± 0.04 | addition |

Start: CC1NN(C)C(=O)C(=S)O1

| product | barrier (eV) | reaction energy (eV) | kind |
|---|---|---|---|
| C/C=[NH+]/N(C)C(=O)C([O-])=S | 1.07 ± 0.03 | +1.02 ± 0.03 | ring opening |
| CC1NN(C)C(=O)C(=O)S1 | 1.37 ± 0.03 | -0.33 ± 0.03 | [1,3] shift of a group |
| CC(=O)NN(C)C(=O)C=S | 3.09 ± 0.03 | -0.14 ± 0.03 |  |
| C[C@@H]1O[C@@]2(S)C(=O)N(C)N12 | 3.10 ± 0.03 | +1.33 ± 0.03 |  |
| C/N=C(\O)C(=S)OC(C)=N | 3.31 ± 0.03 | 0.00 ± 0.03 |  |
| C=NC(=O)C(=S)OC(C)N | 3.64 ± 0.03 | +0.03 ± 0.03 |  |

Start: O/C=C1\CCCC1Cl

| product | barrier (eV) | reaction energy (eV) | kind |
|---|---|---|---|
| OC(Cl)C1=CCCC1 | 1.59 ± 0.02 | +0.03 ± 0.02 | [1,3] shift of a group |
| O/C=C1\CCC(Cl)C1 | 2.79 ± 0.03 | +0.02 ± 0.02 |  |
| O[C][C@@H]1CCC[C@@H]1Cl | 2.83 ± 0.02 | +2.01 ± 0.02 | [1,2] hydrogen shift |
| O=C[C@@H]1CCC[C@@H]1Cl | 2.83 ± 0.02 | -0.21 ± 0.02 | [1,3] hydrogen shift |
| O=C[C@@H]1CCC[C@H]1Cl | 2.89 ± 0.03 | -0.25 ± 0.02 | [1,3] hydrogen shift |
| C=CC(Cl)C(=C)CO | 3.72 ± 0.09 | +1.05 ± 0.02 |  |
| C=CC/C(=C/Cl)CO | 3.81 ± 0.09 | +1.02 ± 0.02 |  |
| C=C(C=O)C(Cl)CC | 3.82 ± 0.03 | +0.27 ± 0.02 |  |
+++

**Task**
Copy the lines further up from the one with "CC(S)(S)COC=S" on.

**Answer**
| CC(S)(S)COC=S | 3.34 ± 0.02 | +0.17 ± 0.03 |  |

Start: C/C(=C\O)CS.CCC1=C(S)C1

| product | barrier (eV) | reaction energy (eV) | kind |
|---|---|---|---|
| C=C(CS)[C@@H](O)[C@]1(S)C[C@H]1CC | 1.26 ± 0.04 | -1.82 ± 0.04 | addition |

Start: C=C1NC1(CC)CCN

| product | barrier (eV) | reaction energy (eV) | kind |
|---|---|---|---|
| CCC1(CCN)CC1=N | 1.69 ± 0.09 | -0.14 ± 0.03 | [1,3] shift of a group |
| C=C=NC(CC)CCN | 2.46 ± 0.03 | -0.49 ± 0.03 |  |
| C=C/N=C(\CC)CCN | 3.10 ± 0.03 | -0.86 ± 0.03 |  |
| C/C=C(\CCN)C(C)=N | 3.33 ± 0.03 | -1.22 ± 0.03 |  |
| C#CC(N)(CC)CCN | 3.71 ± 0.03 | -0.16 ± 0.03 |  |

Start: C[C@@H]1[SiH2][C@@H]1F.[OH+]=C1[BH-]2OC21

| product | barrier (eV) | reaction energy (eV) | kind |
|---|---|---|---|
| CC(CF)[SiH2]/[O+]=C1\[BH-]2OC21 | 0.91 ± 0.03 | -3.02 ± 0.03 |  |
| C[C@H]1[C@@H](F)[Si@H]1/[O+]=C1/[BH-]2OC21.[H][H] | 1.59 ± 0.03 | -0.65 ± 0.03 |  |

Start: CSSC(C)=S.S=c1cn[nH]o1

| product | barrier (eV) | reaction energy (eV) | kind |
|---|---|---|---|
| C=C(SSC)SSC1C=NNO1 | 1.41 ± 0.04 | +0.04 ± 0.04 | addition |

Start: CC1NN(C)C(=O)C(=S)O1

| product | barrier (eV) | reaction energy (eV) | kind |
|---|---|---|---|
| C/C=[NH+]/N(C)C(=O)C([O-])=S | 1.07 ± 0.03 | +1.02 ± 0.03 | ring opening |
| CC1NN(C)C(=O)C(=O)S1 | 1.37 ± 0.03 | -0.33 ± 0.03 | [1,3] shift of a group |
| CC(=O)NN(C)C(=O)C=S | 3.09 ± 0.03 | -0.14 ± 0.03 |  |
| C[C@@H]1O[C@@]2(S)C(=O)N(C)N12 | 3.10 ± 0.03 | +1.33 ± 0.03 |  |
| C/N=C(\O)C(=S)OC(C)=N | 3.31 ± 0.03 | 0.00 ± 0.03 |  |
| C=NC(=O)C(=S)OC(C)N | 3.64 ± 0.03 | +0.03 ± 0.03 |  |

Start: O/C=C1\CCCC1Cl

| product | barrier (eV) | reaction energy (eV) | kind |
|---|---|---|---|
| OC(Cl)C1=CCCC1 | 1.59 ± 0.02 | +0.03 ± 0.02 | [1,3] shift of a group |
| O/C=C1\CCC(Cl)C1 | 2.79 ± 0.03 | +0.02 ± 0.02 |  |
| O[C][C@@H]1CCC[C@@H]1Cl | 2.83 ± 0.02 | +2.01 ± 0.02 | [1,2] hydrogen shift |
| O=C[C@@H]1CCC[C@@H]1Cl | 2.83 ± 0.02 | -0.21 ± 0.02 | [1,3] hydrogen shift |
| O=C[C@@H]1CCC[C@H]1Cl | 2.89 ± 0.03 | -0.25 ± 0.02 | [1,3] hydrogen shift |
| C=CC(Cl)C(=C)CO | 3.72 ± 0.09 | +1.05 ± 0.02 |  |
| C=CC/C(=C/Cl)CO | 3.81 ± 0.09 | +1.02 ± 0.02 |  |
| C=C(C=O)C(Cl)CC | 3.82 ± 0.03 | +0.27 ± 0.02 |  |

During a time when businesses can’t exist without technology, the concept of IT maturity isn’t just a metric—it’s a roadmap for strategic improvement. Benchmarking this maturity is vital for any organization looking to thrive in a competitive market. But what does it mean to have a mature IT infrastructure, and how do you measure it effectively?

Understanding IT Maturity

IT maturity refers to how well an organization can use information technology (IT) to achieve its business goals. It encompasses several components, including technology infrastructure, processes, workflows, and talent. A mature IT infrastructure isn’t just about having the latest tools; it’s about how these tools are integrated and utilized to deliver value.

Levels of IT Maturity

The IT maturity model typically consists of several levels, ranging from initial or ad hoc processes to optimized and continuously improving systems. Each level reflects a higher degree of sophistication in using technology to drive business outcomes.

Key Indicators of IT Maturity

Indicators of IT maturity include the extent of automation, process standardization, data utilization, and the alignment of IT goals with business objectives. A mature IT organization doesn’t just support the business; it drives business innovation and growth.

For example, an organization with a high IT maturity level might have automated processes for onboarding new employees, standardized workflows for project management, and advanced data analytics capabilities to inform decision-making. These factors all contribute to increased efficiency, productivity, and agility.

On the other hand, a company with a low IT maturity level may struggle with manual processes, lack of standardization, and limited use of data in decision-making. This can result in delays, errors, and missed opportunities for growth.

Why Benchmark Your IT Maturity?

Benchmarking IT maturity helps organizations identify where they excel and where there’s room for improvement. This self-awareness is critical for strategic planning and resource allocation. Without a benchmark, it’s difficult to gauge progress and compare performance against industry peers.

Moreover, benchmarking with an IT maturity model can help organizations set realistic goals and prioritize initiatives based on their current level. This prevents them from trying to implement advanced solutions before they have the necessary foundation in place.

An IT maturity model also allows for a more targeted approach to improvement, rather than a scattergun approach that may not yield significant results.

Getting Started with IT Maturity Benchmarking

To implement an IT maturity model, organizations should follow these steps:

Assess Current State

Begin by evaluating your current IT infrastructure, processes, workflows, talent, and skills. This assessment forms the baseline for your benchmarking efforts. It’s essential to involve key stakeholders from across the organization, including IT and business leaders.

Set Benchmarking Goals

Define what you hope to achieve through benchmarking. Are you looking to improve efficiency, drive innovation, or both? Establishing clear goals will guide your benchmarking efforts and help you focus on the most critical areas.

Choose an IT Maturity Model

There are several IT maturity models available, each with its own set of levels, indicators, and assessment tools. Some popular ones include the Capability Maturity Model Integration (CMMI), Information Technology Infrastructure Library (ITIL), and Gartner’s IT Maturity Model.

Conduct Assessments

Using the chosen maturity model, conduct assessments to measure your organization’s performance against industry benchmarks. This may involve surveys, interviews, or other data collection methods.

Analyze and Implement Improvements

After completing the assessments, analyze the results to identify areas of strength and weakness. Develop an action plan for improvement, prioritizing initiatives based on their expected impact and alignment with your goals.

Regularly Reassess

IT maturity is a continuous journey, so it’s essential to regularly reassess your organization’s progress and adapt your strategy accordingly. This will ensure that you stay ahead of the curve and continue to drive business outcomes through technology.

How to Maximize the ROI of IT Maturity Benchmarking

Any system, no matter how well-intentioned, can become ineffective without proper implementation and maintenance. To maximize the ROI of IT maturity benchmarking, remember to:

Implement Improvements

Use insights from your benchmarking to implement targeted improvements. This could involve investing in new technologies, revamping processes, or upskilling staff.

Track Progress

Regularly monitor and measure your progress against the benchmarks. This will help you understand the impact of the changes you’ve made.

Continuous Improvement Strategies

Adopt a mindset of continuous improvement. IT maturity is not a one-time achievement but an ongoing journey.

Common Challenges in IT Maturity Benchmarking

Where could you go wrong? Take a look at the common pitfalls to avoid:

Lack of Data

Insufficient data can hinder accurate benchmarking. Ensure you have the tools and processes in place to collect and analyze relevant data.

Resistance to Change

Change is often met with resistance. Effective communication and involvement of key stakeholders are essential to overcoming this challenge.

Resource Constraints

Limited resources can impede benchmarking efforts. Prioritize and focus on areas with the highest potential for return on investment.

Benchmarking your IT maturity is a critical step in aligning your IT capabilities with your business goals. It’s about understanding where you are, envisioning where you want to be, and charting a clear path to get there. With the right approach, benchmarking can become a powerful tool for driving business success through technology.

Access Your IT Maturity Level With ISG Technology

Need more information about the right IT maturity model for your business? Visit ISG Technology to learn how we can help you benchmark and enhance your IT infrastructure for optimal business performance.